Dike-Newell School Newsletter
October 25th, 2024

October 25th - TONIGHT! PTA Halloween Monster Mash Dance @ BMS - 5:00 to 7:00
October 26th - YMCA Family Harvest Day @12 to 2 & Trick-or-Tromp! Library Park @ 3:00
November 5th - Professional Development Day - NO SCHOOL
November 11th - Veterans Day - NO SCHOOL
November 13th - PTA Meeting @ FMS - 6:00
November 25th - 1/2 day for student - Parent/Teacher Conferences
November 26th - 1/2 day for students
November 27th - 29th - Thanksgiving Holiday - NO SCHOOL
A Halloween Message from Ms. McKay
Greetings Dike-Newell families,
This year Halloween falls on a Thursday and I want to share with you that we ask students and staff NOT to wear costumes to school. Our focus during the day is on learning, and we want to minimize distractions as much as possible. If your child is feeling festive, they are welcome to wear Halloween colors of orange and black! Please note there are no masks, pretend weapons, or other props allowed at school any day, including Halloween.
Take care,
Ms. McKay
Celebrating Veterans Day
Once again, we will take time to honor veterans at an upcoming November community meeting. In preparation, we invite you to submit a veteran in your family to include in our slideshow presentation. If you submitted a veteran last year, please complete the form again as we are creating a new presentation. Veteran photos, accompanied by his or her name, can be sent to Mrs. Raedel at mraedel@rsu1.org. Feel free to complete the form more than one time. Thank you for helping us pay tribute to the veterans in our DNS extended family. Last day for submissions is November 1st. Veteran Submissions Link.
A Note from the Nurse
Stop the Flu
It’s hard to tell when the flu season will start but now is the time to think about prevention.
How is it spread? Flu viruses are spread by droplets when someone coughs, sneezes or talks. It is important to teach your children to cover their coughs and wash their hands after using a tissue.
How can we prevent the flu? Prevent the spread of the flu by getting a yearly flu vaccine. Talk to your healthcare provider or pharmacist about how to get your flu vaccine. There are other daily actions you can take to stop the spread of the flu such as; regular handwashing, stay away from people who are sick, and avoid touching your face and stay home if you are sick.
If your child is sick: Make sure they get plenty of rest and drink lots of fluids. Contact your healthcare provider as needed. Stay home until fever free for 24 hours (without the help of fever reducing medicine) and coughing is controlled.
The RSU1 website has more information on when to keep your child home from school
Your family can order FREE Covid Tests through USPS.com.
Internet Safety Night
Date: Monday, November 4th
Time: 6:00-7:00pm
Location: Montgomery Auditorium, Morse High School/Bath TechRSU1 and the Sagadahoc Sheriff's Office have partnered together to invite parents, guardians, and caregivers to an Internet Safety Night. Come learn how to talk to students about what they see on the internet, as well as ways they can avoid being victimized on the internet. The Sagadahoc County Sheriff's Office, a local affiliate of Maine State Police Computer Crimes, has been working with RSU1 to share internet safety presentations to its students. These presentations cover privacy and security on the internet, good citizenship, and social media use. This new presentation is designed for adults trying to guide and safeguard their students online.
PTA Information and Updates
We hope to see you tonight at the Monster Mash at BMS! 5:00 to 7:00
Keep an eye on our FACEBOOK PAGE for all PTA related events.
Volunteering in RSU1
Are you interested in being on a list of eligible volunteers? Visit the RSU1 website to learn more and to sign up: https://www.rsu1.org/page/volunteer-information. At site preference, scroll down to select DNS and be sure to click Submit after the form is complete and signed. Please allow one week prior to a field trip or event for processing.
Dike-Newell School Information
Email: kwalker@rsu1.org
Website: https://dns.rsu1.org/o/dike-newell-school
Location: 800 High Street, Bath, ME 04530
Phone: (207)443-8285

Request:
Write out the line below that has "Start: C=NC(C)N(CN)CO".

Material:
/*
Computed reactions, easiest found (electronic energies, gas phase; products apart; closed-shell steps only; machine-learned potential)

Start: C=C1CN2C[C@@]2(N)[C@H]1C
1. C=C1CNCC(=N)C1C; Ea = 247 ± 3 kJ/mol   energy change -51 ± 3 kJ/mol
2. C=C(CC)CN1CC1=N; Ea = 372 ± 9 kJ/mol   energy change +101 ± 3 kJ/mol
Start: CC(=N)N(C)/C(C)=C(\O)C=O
1. CN1[C@](C)(C(=O)C=O)[C@]1(C)N; Ea = 122 ± 3 kJ/mol   energy change +80 ± 3 kJ/mol
2. C=C(C(=O)CO)N(C)C(C)=N; Ea = 291 ± 4 kJ/mol   energy change +14 ± 3 kJ/mol
3. CC(=N)N(C)[C@@H]1C[C@]1(O)C=O; Ea = 296 ± 9 kJ/mol   energy change +50 ± 3 kJ/mol
Start: C=NC(C)N(CN)CO
1. C/C=N/C.NC/N=C\O; Ea = 160 ± 3 kJ/mol   energy change +17 ± 3 kJ/mol
2. C=NC(C)NCN.C=O; Ea = 179 ± 3 kJ/mol   energy change +95 ± 3 kJ/mol  (loss of formaldehyde)
3. C/C=N/C.NC/N=C/O; Ea = 182 ± 3 kJ/mol   energy change +25 ± 3 kJ/mol
4. C/C=N/C.N/C=N/CO; Ea = 183 ± 3 kJ/mol   energy change +22 ± 3 kJ/mol
5. C=N.C=NC(C)NCO; Ea = 266 ± 3 kJ/mol   energy change +82 ± 3 kJ/mol
Start: C=C/C(=C\N)N(P)CC(C)S
1. C/C=C(\C=N)N(P)CC(C)S; Ea = 137 ± 3 kJ/mol   energy change -4 ± 3 kJ/mol  ([1,5] hydrogen shift)
2. C=C[C-](CN)[N+](=P)CC(C)S; Ea = 160 ± 4 kJ/mol   energy change +61 ± 4 kJ/mol  ([1,4] hydrogen shift)
3. C=C[C@@H]1[C@@H](N)S[C@@H](C)CN1P; Ea = 185 ± 3 kJ/mol   energy change -44 ± 3 kJ/mol
4. CC1CN(P)/C(=C/N)CCS1; Ea = 283 ± 3 kJ/mol   energy change -53 ± 3 kJ/mol
5. C=C/C(=C\N)N(C)P.CC=S; Ea = 318 ± 3 kJ/mol   energy change +108 ± 3 kJ/mol
6. C=C[C@@]1(N(P)C[C@@H](C)S)CN1; Ea = 327 ± 9 kJ/mol   energy change +71 ± 3 kJ/mol

* * *

Calculated reaction energies (gas phase, no zero-point energy; reactants and products apart)

product, reaction energy (kJ/mol)

Reactions of C=C(N)C(C)SC#CN
C/C=C(/N)CC(N)=C=S	-42 ± 3
C=CC(=C)N.NC=C=S	64 ± 3
C=C([NH-])C(C)[S+]=C=CN	191 ± 9

Reactions of CC(F)N(C)N.CC=C=C(O)F
C/C=C/C(=O)F.CC(F)N(C)N	-184 ± 4
*/

Reply:
Start: C=NC(C)N(CN)CO